# Data
~~~
Calculated reaction energies (gas phase, electronic energies; relative to separate molecules; products apart, ions in contact; closed-shell steps only; machine-learned potential)

Reactions of CSCC(C)SC=N
→ C/C=C/SC.NC=S: ΔE 12 ± 1 kcal/mol
→ C=CCSC.NC=S: ΔE 14 ± 1 kcal/mol
→ C/C=C\SC.NC=S: ΔE 12 ± 1 kcal/mol
→ C/C=C\SC.N=CS: ΔE 24 ± 1 kcal/mol
→ C=C(C)SC=N.CS: ΔE 23 ± 1 kcal/mol  (loss of methanethiol)

Reactions of C=C(O)OC(OC)C(=C)O
→ CO/C=C(\O)CCC(=O)O: ΔE -34 ± 1 kcal/mol  ([3,3] sigmatropic shift)
→ C=C(O)C(O)OC.C=C=O: ΔE 9 ± 1 kcal/mol  (loss of ketene)
→ CO[C@@H]1C[C@@]1(O)CC(=O)O: ΔE -20 ± 1 kcal/mol
→ C=C(O)OC(OC)C(C)=O: ΔE -10 ± 1 kcal/mol  ([1,3] hydrogen shift)
→ C=C1OC[C@@H](O)O[C@@H]1OC: ΔE -6 ± 1 kcal/mol

Reactions of CCC1(S)CCC(N)=C1C
→ CC[C@@]1([S-])CCC(=[NH2+])[C@H]1C: ΔE 38 ± 1 kcal/mol  ([1,3] hydrogen shift)
→ CC[C@@]12CC[C@@H](N)[C@]1(C)S2: ΔE -1 ± 1 kcal/mol
→ CCC(=S)/C(C)=C(/N)CC: ΔE 14 ± 1 kcal/mol
→ CC.CC1=C(N)CCC1=S: ΔE 6 ± 1 kcal/mol  (loss of ethane)
→ C/C=C(\N)CCC(=S)CC: ΔE 17 ± 1 kcal/mol
→ CCC(S)(CC)C(C)=C=N: ΔE 27 ± 1 kcal/mol

Reactions of O[C@@H](F)[C@H]1CCO1
→ F.O=CC1CCO1: ΔE 15 ± 1 kcal/mol  (loss of hydrogen fluoride)
→ C=CC(O)F.C=O: ΔE 15 ± 1 kcal/mol  (retro-[2+2] cycloaddition)
→ C=C.O=CC(O)F: ΔE 12 ± 1 kcal/mol  (retro-[2+2] cycloaddition)
→ F.O/C=C1\CCO1: ΔE 24 ± 1 kcal/mol  (loss of hydrogen fluoride)
→ F/C=C1/CCO1.O: ΔE 26 ± 1 kcal/mol  (loss of water)

Reactions of C[C@@H]1NS[C@@H](C)[C@H](C)S1
→ C/C=N/S[C@@H](C)[C@H](C)S: ΔE 14 ± 1 kcal/mol
→ C/C=N\S[C@@H](C)[C@H](C)S: ΔE 15 ± 1 kcal/mol
→ C/C=C(\C)SNC(C)S: ΔE 19 ± 1 kcal/mol
→ C=CS[C@@H](C)[C@H](C)SN: ΔE 20 ± 1 kcal/mol

Reactions of CC/C(OC)=C(\CC)ON
→ C=O.CC/C=C(\CC)ON: ΔE 8 ± 1 kcal/mol  (loss of formaldehyde)
→ C.C=C(ON)/C(=C/C)OC: ΔE 14 ± 1 kcal/mol  (loss of methane)

Reactions of C#CCN(C)C(=O)C=C
→ C#CCN(C)C(O)=C=C: ΔE 38 ± 1 kcal/mol  ([1,3] hydrogen shift)

Reactions of CC(=S)/N=C\S.OC1=CN=NC1
→ C[C@@](S)(/N=C\S)[C@H]1N=NCC1=O: ΔE -20 ± 1 kcal/mol  (addition)
→ C=C(S)/N=C\S.Oc1cn[nH]c1: ΔE -12 ± 1 kcal/mol
→ CC(=S)N(C=S)C1(O)CN=NC1: ΔE -20 ± 1 kcal/mol  (addition)
→ C=C([S-])/N=C\S.OC1C=[N+]=NC1: ΔE 47 ± 2 kcal/mol  (hydrogen transfer between molecules)

Reactions of CCO[C@@]1(F)O[C@H]1N
→ CCOC(=O)C(N)F: ΔE -30 ± 1 kcal/mol
→ CCOC(O)(F)C=N: ΔE -12 ± 1 kcal/mol
→ CCO.N=CC(=O)F: ΔE -4 ± 1 kcal/mol  (loss of ethanol)

Reactions of C=C1COCC=C1O
→ C[C@@]12COC[C@@H]1C2=O: ΔE 16 ± 1 kcal/mol
→ C=C1COCCC1=O: ΔE -7 ± 1 kcal/mol  ([1,3] hydrogen shift)
→ CC1=C(O)C=COC1: ΔE -4 ± 1 kcal/mol  ([1,5] hydrogen shift)
→ C=CC(O)C(=C)C=O: ΔE 5 ± 1 kcal/mol

Reactions of C=C(CF)OCCC
→ C=CC.CC(=O)CF: ΔE 5 ± 1 kcal/mol  (loss of propene)
→ CCCCC(=O)CF: ΔE -17 ± 1 kcal/mol  ([1,3] shift of a group)
→ CC1(CF)CCCO1: ΔE -17 ± 1 kcal/mol
→ C#CCF.CCCO: ΔE 37 ± 1 kcal/mol
→ C=C(CF)OC(C)C: ΔE -2 ± 1 kcal/mol
→ C=C=CF.CCCO: ΔE 38 ± 1 kcal/mol

Reactions of C[C@@H](N=N)[Si@@]1(C)CO[C@H]1S
→ C[C@@H](N=N)[Si@](C)(C=S)CO: ΔE -6 ± 1 kcal/mol
→ CC[Si@@]1(C)CO[C@H]1S.N#N: ΔE -54 ± 1 kcal/mol  (loss of nitrogen)
→ C[C@H]1N=N[Si@]1(C)COCS: ΔE -3 ± 1 kcal/mol
→ CO[C@@H](S)[Si@]1(C)N=N[C@@H]1C: ΔE -2 ± 1 kcal/mol
~~~

# Task
Starting at the line with "CCOC(O)(F)C=N: ΔE", write out the rest of the lines before this.

# Answer
→ CCOC(O)(F)C=N: ΔE -12 ± 1 kcal/mol
→ CCO.N=CC(=O)F: ΔE -4 ± 1 kcal/mol  (loss of ethanol)

Reactions of C=C1COCC=C1O
→ C[C@@]12COC[C@@H]1C2=O: ΔE 16 ± 1 kcal/mol
→ C=C1COCCC1=O: ΔE -7 ± 1 kcal/mol  ([1,3] hydrogen shift)
→ CC1=C(O)C=COC1: ΔE -4 ± 1 kcal/mol  ([1,5] hydrogen shift)
→ C=CC(O)C(=C)C=O: ΔE 5 ± 1 kcal/mol

Reactions of C=C(CF)OCCC
→ C=CC.CC(=O)CF: ΔE 5 ± 1 kcal/mol  (loss of propene)
→ CCCCC(=O)CF: ΔE -17 ± 1 kcal/mol  ([1,3] shift of a group)
→ CC1(CF)CCCO1: ΔE -17 ± 1 kcal/mol
→ C#CCF.CCCO: ΔE 37 ± 1 kcal/mol
→ C=C(CF)OC(C)C: ΔE -2 ± 1 kcal/mol
→ C=C=CF.CCCO: ΔE 38 ± 1 kcal/mol

Reactions of C[C@@H](N=N)[Si@@]1(C)CO[C@H]1S
→ C[C@@H](N=N)[Si@](C)(C=S)CO: ΔE -6 ± 1 kcal/mol
→ CC[Si@@]1(C)CO[C@H]1S.N#N: ΔE -54 ± 1 kcal/mol  (loss of nitrogen)
→ C[C@H]1N=N[Si@]1(C)COCS: ΔE -3 ± 1 kcal/mol
→ CO[C@@H](S)[Si@]1(C)N=N[C@@H]1C: ΔE -2 ± 1 kcal/mol

"Out of the nothingness of sleep,

The slow dreams of Eternity,
There was a thunder on the deep:
I came, because you called to me."

"The Call" by Rupert Brooke

It has been 15 years.

15 years since the power went out.

15 years since she seen a decent tv show, decent food, her own bed.

She feels like it's been forever since she's felt the nice soothing feeling of an actual shower. Now she has to substitute it with cold river water. Not the best feeling in the world, but adaptation was a must if you wanted to survive the new world.

Once the blackout hit she tried going back home, however transportation wasn't working just like everything else that went wrong that day and so she walked. It had taken her a long time to reach her destination, but she made it.

The streets around her home were eerily deserted, cars crashed, paper rolling out in front of her. It almost reminded her of a ghost town.

Yet she still felt like people lived here, just out of sight, watching from their boarded windows.

Maybe being out in the open wasn't the best option and so she headed for the cover of her house two houses down from her.

"Mom, Dad." No answer was called out and she felt her heart sink for a moment. Not even the family dog answering her call.

She then moved further into the house, rooting through the cupboards for food. Just something to eat that seemed normal for once.

At the back of the bottom cupboards she found a small quantity of canned food. Enough to last her a week if she rationed it properly.

"This should do," she murmured out.

"That's mine."

She jumped, grabbing a butter knife that sat idle upon the counter, "Brody?"

The man's eyes soften pulling her immediately into a hug, "Oh god, thought I'd never see you again, Jane."

Jane relaxed into her older brother's arms, dropping the butter knife upon the ground. When he released her she soon noticed the family dogs at his heel.

"Oh Knight, you are such a good boy," she ruffled the dog's hair in admiration.

"Where are mom and dad?"

She saw the way his facial features changed, "They're gone."

Jane stood before two covered holes in the backyard, willing herself not to cry.

They were killed just before I got back from hunting a couple of rabbits, both murdered in their sleep. If I'd just stayed home, I could have prevented it. All of it.

She knew her brother was taking it hard. Blaming himself for something he had no control over. Even then, Jane herself felt the need to blame herself for going back to university.

When the first tear fell, she couldn't do anything more than drop to her knees and let it all out.

Present Day Blackout.

Jane Whitmore crouched down among the leaves of a nearby bush, her belly scratching uncomfortably against the underbrush as she spied on the town before her. Her faithful dog, Knight was lying down by her side waiting for some kind of signal.

She had noticed early on in her investigation that there were more guards than usual. At least a lot more guards than the typical security she usually seen in these parts.

"There's too many," she sighed talking to thin air knowing full well that knight only responded to certain tones of voice.

She looked over at the dog, a loud grumble coming from his stomach and he whined in response.

"I know boy, I'm hungry too," she gave him a pat to the head, "Maybe..." she spotted the back door of a small store, analyzing the lack of security there, "Come," she commanded the dog and he followed her willingly. Jane then made her way across the field, keeping a straight face and then ducked into the alley way. "Stay," she commanded the dog to guard the entrance, confident he would make a noise to warn her if anybody approached.

The door creaked slowly open and Jane slid in undetected to the backroom of the store. Grabbing a small bag, she began grabbing the necessities; some snacks, a hair brush and even a cloth to wash her face later after she was finished with this job.

On a shelf a bit higher than her, she spotted the looks of a small bag of apples and she reached for it, her mouth-watering for the taste of an apple. A food items she hadn't seen in a while. Jane reached with outstretched hands till she was able to grab the edge of the bag. Last minute she noticed the hole in the bag and next thing she knew, everything came tumbling out of it. With a loud crash, all the apples were on the floor.

She froze, hearing the voices in the front room.

"Just a second, I'm hearing something from the back," a woman's voice noted.

There and then, Jane grabbed some of apples off the ground, running off towards the back door only to bump into the woman whose voice she just heard.

With disbelief, the other woman stared at her and then let out a cry of horror, screaming out 'Thief'.

Jane made a run for the door, "C'mon Knight!" She commanded and she took off before she could be caught, making a push into the field so she could disappear into the shadows of the trees.

"Stop!" the voice was low and threatening. She stopped finding herself rooted to the spot. With curiosity she turned her head enough to see where he stood. He held a gun, pointed directly at her, "Drop the Bag," she let the bag drop from her hands limply. "Turn towards me." She did as he said, turning towards him.

It wasn't till she seen his face clearly that she felt her stomach sink on the spot, "I-I. General Monroe," she breathed out, cursing inside at her carelessness of not being aware of what type of security laid within the town. She cursed herself for such carelessness, it could have taken the dumbest person on earth to turn tail and run when they've seen clues that the General was around.

He began approaching her, long strides before he stood no more than two feet away. Jane looked around nervously; people of the town began gathering and whispering. His guards were approaching them, circling, so she couldn't run.

"Your bleeding," he murmured - her eyes shifted to his taller figure and then back down at her arm, where she spotted the rather vertical looking slicing through her arm. She realized then that she must have cut her arm on one of the shelves in the store as she was making a break for it. Jane never moved to wipe away the blood and instead she stood there, looking everywhere but his eyes. "I've been looking for you, Jane," he said his voice low, but she could tell that it was threatening.

When she had the courage to look up, his gaze was looking past her into the woods, "Why would you be looking for me?"

He looked down upon her then, eyes connecting with hers, "Well," he started, "Your brother wanted to see you, afraid that you'd chosen a wrong path," he looked down at the bag on the ground, "though it's nice to see you're not a rebel."

His right hand gripped her injured arm firmly and he pressed into the wound. Pain shot through her and she winced, almost doubling over. Instead she gripped onto his arm, steadying herself.

"Bass please, just let me go," There was no formality in her words. She had known him too long to start calling him by General Monroe.

He nearly smiled, "I can't do that," he murmured, "I've spent too much on finding you for your brother's sake and my own."

"Let me go," Jane pleaded.

He looked at her long and hard for a minute, "If I did that then I'd never see you again," he took only a moment to knock her out with a pressure point technique. Catching her before she fell to the ground unconscious.

The banging on her room door wasn't a coincidence, but a summoning for a meeting being held in the residence's lounge room. She emerged soon after, pulling on a sweater and headed towards the meeting. Her boyfriend, Drew was standing on the coffee table in the middle of the room, motioning people to crowd around him to hear out what he had to say.

"It's been almost two weeks, two weeks and no power. People are going crazy I don't know about you guys, but I want protection! Earlier the boys and I have come up with a solution and we've decided that security among our ranks is needed. I've already taken it upon myself to appoint guards for out exits, patrols-"

Jane couldn't remember when she lost her attention to what was going on around her, but ever so often she'd listen in on what was going on. When the meeting was over, she returned to her room with no plans of talking to Drew. He'd want something from her and she didn't want to deal with it at that hour.

Over the weeks, Drew rose to a leadership position, weapons were introduced, fights would break out amoug the different residences, staff of the university were either killed or ran off. Not to mention the males had choice in doing whatever they wanted and the females were left was little to do other than wash, cook and clean.

Over the months, she seen the worst, death, rape and everything in between. It had scared her and inside she felt the wronging that was going on and she knew her breaking point was coming.

"Jane!" It was Drew who called her name then, as she walked down the hallway towards her room, beckoning her towards him. She headed down his way.

"Yes," she answered, "What is it you need?"

He showed her into his room that was now made into an office, his bed moved into another room. With ease he sat down in the chair and motioned for her to close his door. He then leaned on the desk, both hands together and speaks, "I have a proposition for you."

"A proposition?"

He flips open a folder to which her name was plastered to the front of it, obviously taken from the school's archive, "I know your good with medicine and your abilities seem to be more experienced than the rest of the people who are taking medicine. We are need of a medic at least."

"I can't do surgery, but minor things I can handle. However this is not something to pin on one person and especially not me."

"Why not, you?"

She cursed inside, "-because I'm leaving."

"Your leaving? and what about protection?"

"I'm going alone and I'm going to find my parents and brother."

He shakes his head and leans back in his chair, studying her carefully, "You do realize that you could be killed out there," his tone changed, "We've protected you! I've protected you and you repay me with leaving?"

"I-I," he steps around his desk and crowds her, "Drew, don't get me wrong, I love you, I've loved you for the four years we've been dating. It's just lately your different. You've changed."

"I'm not different,": he cups her face with one hand but she pulls away from him. His anger flares and he slams her against the wall with his hand now on her shoulder pushing her.

Realization hits soon after and he moves, turning away from her.

"Goodbye Drew," she's gone when he turns around again and he lets her leave without a word more, knowing that the damage was already made.

A/N: Well just some revolution story that was in my head, not sure whether or not I like, so feedback would be nice.